Anna Henrietta is one of the small characters in The Witcher 3: Wild Hunt, who makes a huge impact on the game. Along with the lore of the franchise. Her story DLC Blood and Wine. Geralt encounters her in the arena, and she remains a main character for the rest of the quest.

Related: The Witcher 3: The Hardest Decisions During Blood and Wine (And Their Consequences)

Some players have asked why Anna Henrietta is not romanced in The Witcher 3: Wild Hunt. You can, after all, romance her sister Syana! There are many things that make her compatible with Geralt. Although, there are some things that show how others are a better match for him.

Updated on March 15, 2022, by Talha Bin Rizwan: Geralt has the chance to romance a few characters throughout The Witcher 3. First, there is Yennefer, the raven-haired sorceress with whom Geralt has had a complicated, on and off relationship. Then there's Triss, Geralt's ex-girlfriend from the previous games, Keira Metz, another sorceress and an old friend of Geralt's, Shani, another old flame from the books, and a few other NPCs. However, certain characters show up during the game that could potentially be a great partner for Geralt if only they were romanceable. The Duchess of Toussaint, Anna Henrietta is one such character and features prominently in the Blood and Wine DLC. She's beautiful, confident, smart, has great taste, and has great chemistry with the titular Witcher. Assuming it had been possible to romance her in the game, there are both some pros and cons for doing so.

14 She Should: Anna Stands Up For Herself

Despite being a great fighter and a funny character, Geralt can be really annoying. Especially when it comes to female characters! But Anna would never stand for any of his dodgy innuendos or lame sarcasm. Unless of course, she was giving him her own sarcasm!

She's a single ruler, with her own priorities and goals that don't include romance. Geralt needs someone like that who can put him in his place and tell him when he's being a jerk. There are certainly other female characters who do this, but it's worth noting for Anna.

13 She Shouldn't: Anna Has Her Own Love Interests

Although none have been prominently featured in The Witcher game franchise so far, Anna has her own love interests in the fandom. The most notable of these is Dandelion the Bard, who she was in love with and had an affair with.

Related: The Witcher 3: Every Possible Romance, Ranked

This affair is a key part of her story in the books and should she return in future Witcher games, it would be more interesting to see this relationship focused on, rather than a romance with the main character. Geralt could also play a part in reuniting Anna and Dandelion later on.

12 She Should: Anna is a Beautiful Red Head

It's sad that "ginger hair" is still often used for the typical "nerd" or for ugly characters. It's not used all the time certainly, and things have improved in the last ten years. But it still comes up often enough to be noteworthy.

While Triss has red hair, it's vibrant and a more literal red. While Anna's is more traditional ginger. It suits her very well, along with her style. Being able to romance a beautiful ginger, like Anna, would have been fun! Although she does reinforce the stereotype of the "angry red-head."

11 She Shouldn't: Her Story Has Too Many Twists

Like many quests in The Witcher 3, the choices the player makes along the way in Blood and Wine affect the ending and the result. Because of this, there are a lot of different twists and possibilities for Anna Henrietta's character.

Related: The Witcher 3: Things Most People Miss During Blood & Wine

Adding a romance into the game might have made this a little too complicated and harder to follow. Having said that, if a romance between her and Geralt was included it could have been used as a contributing factor for the end goal. But given the twists and surprises the story throws at you, it certainly isn't necessary.

10 She Should: Anna and Geralt Have Great Chemistry

As mentioned already, Anna is no stranger to sarcasm or speaking her mind. Much like Geralt. When the two characters speak, even in anger, the conversation between them flows so easily. It's true that Geralt has good charisma, so the conversation between him and others does come easily anyway.

But when he speaks to Anna they seem to have this easy connection.Flirtatious conversation with the characters would presumably be just as entertaining. This however might also work as a negative argument, as it's not good to be with someone too similar.

9 She Shouldn't: It's Not in the Book

Anna Henrietta's character is very different in the games than in the book. (Although she certainly isn't the only one!) So it wouldn't necessarily be considered out of character for her to have a romance with Geralt. The timeline and story in the game of the third game are set after the book anyway.

RELATED: The Witcher 3: Hidden Details About Anna Henrietta Everyone Completely Missed

Pasted in at this point: numbers from a calculation
~~~
Lowest calculated barriers found (gas phase, no zero-point energy; relative to separate molecules; products apart, ions in contact)

Reactant: CSC(F)CN(C)C
Product: CS/C=C/N(C)C.F
Barrier: 54.2 ± 0.6 kcal/mol
Reaction energy: 7.5 ± 0.6 kcal/mol

Reactant: CSC(F)CN(C)C
Product: CS/C=C\N(C)C.F
Barrier: 56.6 ± 0.6 kcal/mol
Reaction energy: 11.0 ± 0.6 kcal/mol

Reactant: CSC(F)CN(C)C
Product: C[N+]1(C)CC1F.C[S-]
Barrier: 77.0 ± 0.6 kcal/mol
Reaction energy: 65.6 ± 0.6 kcal/mol


Reactant: FC([SiH3])P.O=C1CC(Br)C1
Product: F[C@H](P)[SiH2]O[C@@H]1C[C@H](Br)C1
Barrier: 33.8 ± 0.7 kcal/mol
Reaction energy: -41.6 ± 0.7 kcal/mol

Reactant: FC([SiH3])P.O=C1CC(Br)C1
Product: F[C@H]([SiH3])PO[C@@H]1C[C@H](Br)C1
Barrier: 57.7 ± 0.7 kcal/mol
Reaction energy: -18.8 ± 0.7 kcal/mol

Reactant: FC([SiH3])P.O=C1CC(Br)C1
Product: F/C=P/[SiH3].O[C@@H]1C[C@H](Br)C1
Barrier: 60.1 ± 0.7 kcal/mol
Reaction energy: 5.5 ± 0.7 kcal/mol

Reactant: FC([SiH3])P.O=C1CC(Br)C1
Product: C[C@H](Br)CC(=O)P[C@@H](F)[SiH3]
Barrier: 63.4 ± 0.7 kcal/mol
Reaction energy: -30.4 ± 0.7 kcal/mol

Reactant: FC([SiH3])P.O=C1CC(Br)C1
Product: C[C@H](Br)CC(=O)P[C@H](F)[SiH3]
Barrier: 64.9 ± 0.7 kcal/mol
Reaction energy: -30.3 ± 0.7 kcal/mol


Reactant: CC[C@H](P)[C@@H](C)Br
Product: Br.C=CC(P)CC
Barrier: 50.2 ± 0.5 kcal/mol
Reaction energy: 21.6 ± 0.6 kcal/mol

Reactant: CC[C@H](P)[C@@H](C)Br
Product: C/C=C\CC.PBr
Barrier: 66.3 ± 0.5 kcal/mol
Reaction energy: 11.1 ± 0.5 kcal/mol

Reactant: CC[C@H](P)[C@@H](C)Br
Product: CCC(P)CCBr
Barrier: 68.2 ± 0.6 kcal/mol
Reaction energy: 2.3 ± 0.5 kcal/mol

Reactant: CC[C@H](P)[C@@H](C)Br
Product: CC.CC(Br)C=P
Barrier: 86.3 ± 2.1 kcal/mol
Reaction energy: 21.0 ± 0.5 kcal/mol

Reactant: CC[C@H](P)[C@@H](C)Br
Product: CCBr.CCC=P
Barrier: 88.5 ± 0.5 kcal/mol
Reaction energy: 22.6 ± 0.5 kcal/mol
~~~

But, ultimately, a romance between Anna and Geralt would not be part of the book canon. Given Anna's important role in the books, adding this romance may stray too far from the canon and book story.

8 She Should: They Have Small Things in Common

Along with their obvious chemistry, conversations between Geralt and Anna show the small details they have in common. Which is important in any relationship! A good example of this is when they are searching a wine cellar.

When discussing the wine, Geralt mentions that he enjoys "Erveluce" wine. Anna replies saying that she too enjoys that wine and that Geralt has "good taste." It's small moments like this that make players wonder why Anna couldn't be romanced. Enjoying a common wine is a great date starter!

7 She Shouldn't: She Likely Has Trust Issues

Despite her affair with Dandelion and her attraction to Dorian Vilesse, people who have read the books will know that she had a less than ideal relationship with her husband. Her husband and Anna were both having affairs during their marriage. Despite this, Raymund was furious about Anna's relationship with Dandelion and abused her because of it. She was threatened and imprisoned by him.

Anna may be a powerful, confident leader, but these events would leave scars. This would certainly make any relationship Anna is in much more complicated. Especially as Geralt's relationships don't always go well.

=====
Easiest reactions found, calculated (electronic energies, gas phase; products apart, ions in contact; closed-shell steps only; machine-learned potential, ±0.6 kcal/mol)

Reactions of C=C=NC(O)C(=O)CC

| product | barrier (kcal/mol) | reaction energy (kcal/mol) |
|---|---|---|
| CC#N.CCC(=O)C=O | 26.8 | -10.3 |
| CC/C(=C\O)OCC#N | 36.5 | 2.6 |
| C/C=C(/O)C=O.CC#N | 42.8 | -7.7 |
| C=C1N=C(O)C(CC)O1 | 44.5 | -23.2 |
| C=C=N.CCC(=O)C=O | 54.9 | 17.6 |
| CC#[N+]/C(O)=C(\[O-])CC | 62.3 | 20.1 |
| C=C=N/C(O)=C(\O)CC | 75.4 | 8.4 |

Reactions of CSC1=C(O)C1=O

| product | barrier (kcal/mol) | reaction energy (kcal/mol) |
|---|---|---|
| CSC(=C=O)C=O | 63.2 | -26.9 |
| COC1=C(O)C1=S | 69.6 | 15.8 |
| CC(=S)C(O)=C=O | 69.9 | -20.7 |
| C/[S+]=C\C([O-])=C=O | 78.3 | 1.3 |

Reactions of N#CCC(O)=[OH+]

| product | barrier (kcal/mol) | reaction energy (kcal/mol) |
|---|---|---|
| [NH+]#CCC(=O)O | 22.7 | -5.4 |
| N#CCC(=O)[OH2+] | 53.2 | 21.4 |
| [NH+]#CC=C(O)O | 70.3 | -5.1 |
| CC#N.O=C=[OH+] | 94.9 | 39.7 |
=====
The piece goes on here.

6 She Should: Anna Has Great Style!

Anna is often seen in regal, Tutor-era-esque dresses. Which suits her rather well! The colors she wears suit her hair perfectly and unlike many video game NPCs, her outfits change through the game.

Sure, it's probably easy to look your best when you're a noble, beloved Duchess. But with the amount of effort that was put in her style and appearance, it would make sense for her to be a love interest. Still, she looks amazing in her noble dresses, and her sneaking around the wine cellar spy outfit. Geralt probably likes both!

5 She Shouldn't: Not All Women Need to be Romanced

Anna Henrietta

While The Wicher has a great cast of strong female characters, far too many of them become the subject of stupid jokes or the male gaze during the game. There are many factors that make Anna a great match for Geralt. But her strong personality, along with her being a good ruler, make her an amazing female character. Turning her into a love interest could ruin that.

If all characters like Anna are romanceable, it encourages the idea that women can't be in games without being part of a romance. It also makes their stories rather repetitive. Anna's story is fine without her being a love interest and Geralt has enough of them anyway!

4 She Should: Anna Is Not Manipulative

Anna Henrietta gets down to business after Geralt intervenes at the arena

Most of Geralt’s possible romance options have at one point attempted to manipulate him in various ways. In the trilogy, Triss took advantage of his amnesia and pursued a relationship with him. Yennefer and Keira Metz manipulated Geralt into doing things for them too. Even Syanna attempts to take advantage of the Witcher at certain points during the DLC.

RELATED: The Witcher 3: The Hardest Decisions During Blood and Wine (And Their Consequences)

However, Anna seems to be the exception to the rule. Throughout their interactions, she remains very direct with Geralt, friendly, and sticks to business. She never tries to manipulate or coerce Geralt into doing anything for her and remains very honest with him. Although a romance is never explored between the pair, players can assume that Anna would not try to coerce Geralt into doing her bidding.

3 She Shouldn't: Anna Will Die Before Geralt Due To Old Age

Anna Henrietta with Geralt in the background

Due to their mutations, Witchers age slowly and can live for a very long time. By The Witcher 3, Geralt is between 90 and 100 years old, despite looking like he’s 40. Even Vesemir, the oldest Witcher players get to see and interact with, is at least 300 years old by the events of the third game.

It is easy to theorize that Geralt has at least 200 years more to live and will outlive most of the people he knows, including Anna Henrietta. If Anna and Geralt were to ever get together, then Anna would probably die before Geralt, leaving the Witcher sad and alone.

[a data listing, not part of this piece]
=====
Loss of hydrogen cyanide: 10 computed examples (gas phase, electronic energies; products apart; closed-shell steps only; machine-learned potential, ±3 kJ/mol)

barrier, reaction energy in kJ/mol
C=NC(N=O)N(C)CC>>C#N.CCN(C)/C=N/O  116  -81
C=NC(C#CC(C)C)CO>>C#N.CC(C)C=C=CCO  184  +21
C=CC(C#N)(N=C)C(=O)C=O>>C#N.C=C/C(C#N)=C(/O)C=O  193  -40
C=NC1(C)[SiH2]/C1=C(\C)O>>C#N.CC1=C(C(C)O)[SiH2]1  207  +26
C#CC(=S)N=C>>C#N.C=C=C=S  208  +24
CC[C@]1([C@@H](C=N)CBr)CN1>>C#N.CC/C(=C/CBr)CN  212  -3
C=NC(C)C(=C)/C=C(\O)C=O>>C#N.C/C=C(C)/C=C(\O)C=O  216  -5
CCC(CC)N(C)C=N>>C#N.CCC(CC)NC  277  +78
CC[C@]1([C@@H](C=N)CBr)CN1>>C#N.CCC1(CCBr)CN1  418  +39
CC(Cl)(CF)SCC=N>>C#N.CSC(C)(Cl)CF  423  +27
=====

2 She Should: Anna And Geralt Will Enjoy A Royal Lifestyle

Geralt and Anna enjoy each other's company in formal clothes

Being the Duchess of Toussaint, Anna Henrietta enjoys a royal lifestyle. She wears the finest clothes, eats the best food, and drinks the best wine. She also has a considerable amount of wealth and doesn’t have to worry about making coin.

Geralt, on the other hand, has limited employment opportunities and can earn a limited amount of money per contract, assuming, that is, that he can even get a contract. If Geralt and Anna got together, the Witcher would be able to enjoy this royal lifestyle as well. He wouldn’t have to work anymore and could finally relax.

1 She Shouldn't: Geralt Will Not Like The Formal Ceremonies

A tense anna with Geralt who's clad in armor

Geralt has a deep dislike for formal occasions, which he voices several times during The Witch 3. Every time he has to dress up for a formal event, the Witcher complains and wishes he was still in his armor or wearing something casual. If Geralt and Anna got together as a couple, then the Witcher would be required to attend a lot more formal events as the Duchess’ date.

He could perhaps tolerate these events for a little while just to make Anna happy, but would almost certainly come to loathe them over time. This could in turn lead to problems in their relationship, with Geralt potentially coming to resent Anna's wealth and status.

MORE: The Witcher 3: Things Yennefer Can Do That Geralt Can't